#!/usr/bin/env python """ Mark6 utility m6sg_mount v2.1 Usage: m6sg_mount [-u] With the '-u' option all scatter-gather disks are unmounted. With no options specified, all "diskpack" disks are mounted. The main purpose of this script is to avoid having to start cplane, then dplane, and then send the necessary da-client commands. """ import pyudev, re, subprocess, sys MARK6_ROOT = '/mnt/disks/%d/%d' MARK6_META = '/mnt/disks/.meta/%d/%d' CHECK_RESULTS = False # specifies whether to check results from subprocess() launches # Changelog: # xx/2015 v1.0 Jan Wagner, basic version for quick (un)mounting # xx/2015 v1.1 Harro Verkouter, improvements to preseve consistent mount points # 11/2015 v2.0 Jan Wagner, updated to use pyudev instead of 3rd party 'lsscsi' # 05/2017 v2.1 Jan Wagner, don't depend on installed disks to determine number of SAS cards installed # Helpful to add to sudoers: # %oper ALL=(root) NOPASSWD:/bin/mount # %oper ALL=(root) NOPASSWD:/bin/umount # %oper ALL=(root) NOPASSWD:/bin/chmod # %oper ALL=(root) NOPASSWD:/bin/chown def list_MPT2SAS_disks(): list = [] context = pyudev.Context() ctrl_ids = [] # Find controllers with disks (perhaps unpartitioned) for dev in context.list_devices(subsystem='scsi'): pdev = dev.find_parent('pci') if (pdev == None): continue if (pdev.driver == 'mpt2sas'): # DEVPATH /sys/devices/pci0000:00/0000:00:02.0/0000:06:00.0/host0/port-0:0/end_device-0:0/target0:0:0/0:0:0:0/block/sdb # Controllers may have target0:0:0, target1:0:0, target17:0:0, ... depending perhaps on PCIe slot (0, 1, 17, ...) # Since target numbers n are not known in advance we don't use , but replace it with an index (0,1,2,...) dp = dev['DEVPATH'] h = int(re.search('\/host([0-9]*)',dp).group(1)) if h not in ctrl_ids: ctrl_ids.append(h) #ctrl_ids.sort() # sort by 'host'? this may not reflect PCI bus order though! # Now find partitions on disks behind controllers for dev in context.list_devices(subsystem='block', DEVTYPE='partition'): pdev = dev.find_parent('pci') if (pdev.driver == 'mpt2sas'): entry = {} entry['devnode'] = dev.device_node entry['fs'] = dev.get('ID_FS_TYPE') entry['diskmodel'] = dev.get('ID_MODEL') entry['diskserial'] = dev.get('ID_SERIAL') # Determine which "slot" (module) and "disk" the SAS target belongs to # E.g., DEVPATH /devices/pci0000:00/0000:00:02.0/0000:06:00.0/host0/port-0:15/end_device-0:15/target0:0:15/0:0:15:0/block/sdq/sdq1 # has 'target0:0:15' on 'host0' which means target 15 (0..15) which maps to module 2 (1..4), slot 7 (0..7) # - no SAS Expanders are assumed to be in use, and at most 16 SAS targets per controller # - SAS targets 0-7 on controller 0 are in "module 1" in "slots 0-7" # - SAS targets 8-15 on controller 0 are in "module 2" in "slots 0-7" # - SAS targets 0-7 on controller 1 are in "module 3" in "slots 0-7" # - SAS targets 8-15 on controller 1 are in "module 4" in "slots 0-7" dp = dev['DEVPATH'] h = int(re.search('\/host([0-9]*)\/',dp).group(1)) m = ctrl_ids.index(h) t = re.search('\/target([0-9]*:[0-9]*:[0-9]*)\/',dp).group(1) t = [int(x) for x in t.split(':')] if (t[-1] > 15): # print ('Unexpected target nr %d not in range of 0-15!' % (t[-1])) t[-1] = int(t[-1]) % 16 entry['mk6_module'] = (1 + t[-1]/8) + 2*m # 1-based count entry['mk6_slot'] = t[-1] % 8 # 0-based count if dp[-1]=='1': entry['mk6_mountpoint'] = MARK6_ROOT % (entry['mk6_module'],entry['mk6_slot']) elif dp[-1]=='2': entry['mk6_mountpoint'] = MARK6_META % (entry['mk6_module'],entry['mk6_slot']) else: entry['mk6_mountpoint'] = None #print dp,h,m,t,dp[-1],entry['mk6_module'],entry['mk6_slot'],entry['mk6_mountpoint'] list.append(entry) list = sorted(list, key=lambda k: k['mk6_mountpoint']) return list def mount(dev,dir): print ('Mounting %s to %s' % (dev,dir)) p = [] p.append( subprocess.Popen(["/usr/bin/sudo", "/bin/mount", dev, dir], stdout=subprocess.PIPE, stderr=subprocess.PIPE) ) p.append( subprocess.Popen(["/usr/bin/sudo", "/bin/chmod", "775", dir], stdout=subprocess.PIPE, stderr=subprocess.PIPE) ) p.append( subprocess.Popen(["/usr/bin/sudo", "/bin/chown", "oper:mark6", dir], stdout=subprocess.PIPE, stderr=subprocess.PIPE) ) return p def unmount(dir): print ('Unmounting %s' % (dir)) p = subprocess.Popen(["/usr/bin/sudo", "/bin/umount", dir], stdout=subprocess.PIPE, stderr=subprocess.PIPE) return [p] def mount_all(): procs = [] for entry in list_MPT2SAS_disks(): procs = procs + mount(entry['devnode'], entry['mk6_mountpoint']) return procs def unmount_all(): procs = [] for entry in list_MPT2SAS_disks(): procs = procs + unmount(entry['mk6_mountpoint']) return procs """Unmount any no longer present devices that Linux (bug?) still keeps mounted somewhere""" def unmount_invisible(): query = subprocess.Popen(["/usr/bin/sudo", "/bin/mount"], stdout=subprocess.PIPE, stderr=subprocess.PIPE) (out,rc) = query.communicate() allmounts = out.split('\n') p = [] for entry in allmounts: if "/mnt/disks/" in entry: dev = entry.split()[0] print entry, dev p.append( subprocess.Popen(["/usr/bin/sudo", "/bin/umount", dev], stdout=subprocess.PIPE, stderr=subprocess.PIPE) ) for sp in p: (o,rc) = sp.communicate() def main(argv=sys.argv): if (not(len(argv) in [1,2]) or (len(argv)==2 and argv[1]!='-u')): print __doc__ sys.exit(-1) if (len(argv)==2 and argv[1]=='-u'): procs = unmount_all() unmount_invisible() else: procs = mount_all() if CHECK_RESULTS: for p in procs: (o,rc) = p.communicate() if (len(rc)>0): print rc if __name__ == "__main__": main(sys.argv)

Give each line further down that contains "CC1".

'''
[1,5] shift of a group, calculated barrier (gas phase, no zero-point energy; closed-shell steps only)

(barrier; kcal/mol)
- CC1=CN2CC2C1=N → CC1=C2NCC2N=C1: 56.4 ± 2.1
- CC1(F)C=CC=NC1 → CN1C=CC=C(F)C1: 69.5 ± 0.6
- COCSC=C=C=S → COCSC#CC=S: 37.8 ± 0.6
- [OH+]=CCc1ccncc1 → C=c1cc[n+](=CO)cc1: 83.6 ± 0.8
- C[C@@H]1N=C(N)C=N[C@H]1C=O → CC1C=NC=C(N)N1C=O: 41.6 ± 0.7
- OCC1C=[NH+]C([SiH3])=C1 → OCC1C=CC([SiH3])=[NH+]1: 21.6 ± 0.6

* * *

Substituent effects on [R]CC(F)OC(C)=O (loss of ketene), computed (gas phase, electronic energies; closed-shell steps only; lowest routes found; from a machine-learned potential, ±0.6 kcal/mol)

R = dimethylphosphino: CC(=O)OC(F)CP(C)C → C=C=O.CP(C)CC(O)F

barrier, kcal/mol
CC(=O)OC(F)CCl → C=C=O.OC(F)CCl: 69.3
CC(=O)OC(F)CN → C=C=O.NCC(O)F: 75.7
COCC(F)OC(C)=O → C=C=O.COCC(O)F: 77.4
CC(=O)OC(F)CP(C)C → C=C=O.CP(C)CC(O)F: 75.0
C=C(C)CC(F)OC(C)=O → C=C(C)CC(O)F.C=C=O: 77.1
CC(=O)OC(F)CC#N → C=C=O.N#CCC(O)F: 68.8
'''

- CC1=CN2CC2C1=N → CC1=C2NCC2N=C1: 56.4 ± 2.1
- CC1(F)C=CC=NC1 → CN1C=CC=C(F)C1: 69.5 ± 0.6
- C[C@@H]1N=C(N)C=N[C@H]1C=O → CC1C=NC=C(N)N1C=O: 41.6 ± 0.7
- OCC1C=[NH+]C([SiH3])=C1 → OCC1C=CC([SiH3])=[NH+]1: 21.6 ± 0.6